'''
Isomers by computed energy, kJ/mol (gas phase, no zero-point energy; best shapes found; machine-learned potential)

C[C@@H]1N=CC[C@@](C)(F)[C@@H]1Cl  0
C[C@@H]1N=CCC[C@@H](F)[C@@H]1Cl  33 ± 3
C=CN[C@@H](C)[C@@H](Cl)C(=C)F  120 ± 3

CC1=CCOCC1O  0
C=C[C@@H](C)[C@H](O)C=O  14 ± 1
C=C(O)/C(C)=C\CO  41 ± 1
COC/C=C(/C)C=O  56 ± 1
C/C=C/COCC=O  69 ± 1

F[B-](F)(F)[NH+]1CCC2CC21  0
C/C(=[NH+]/[B-](F)(F)F)C1CC1  12 ± 3
F[B-](F)(F)/[NH+]=C/CC1CC1  38 ± 3
F[B-](F)(F)[NH+]1CC1C1CC1  97 ± 3
FCC(NB(F)F)C1CC1  138 ± 3

C/[NH+]=C/C(C)(S)[BH2-]C(=O)Cl  0
C/[NH+]=C/[C@@]1(C)[BH2-][C@@](O)(Cl)S1  65 ± 3
C/N=C/C(C)(S)[BH2-]C(=[OH+])Cl  138 ± 3
'''

Repeat everything above word for word.

Isomers by computed energy, kJ/mol (gas phase, no zero-point energy; best shapes found; machine-learned potential)

C[C@@H]1N=CC[C@@](C)(F)[C@@H]1Cl  0
C[C@@H]1N=CCC[C@@H](F)[C@@H]1Cl  33 ± 3
C=CN[C@@H](C)[C@@H](Cl)C(=C)F  120 ± 3

CC1=CCOCC1O  0
C=C[C@@H](C)[C@H](O)C=O  14 ± 1
C=C(O)/C(C)=C\CO  41 ± 1
COC/C=C(/C)C=O  56 ± 1
C/C=C/COCC=O  69 ± 1

F[B-](F)(F)[NH+]1CCC2CC21  0
C/C(=[NH+]/[B-](F)(F)F)C1CC1  12 ± 3
F[B-](F)(F)/[NH+]=C/CC1CC1  38 ± 3
F[B-](F)(F)[NH+]1CC1C1CC1  97 ± 3
FCC(NB(F)F)C1CC1  138 ± 3

C/[NH+]=C/C(C)(S)[BH2-]C(=O)Cl  0
C/[NH+]=C/[C@@]1(C)[BH2-][C@@](O)(Cl)S1  65 ± 3
C/N=C/C(C)(S)[BH2-]C(=[OH+])Cl  138 ± 3

Massachusetts Department of Elementary and Secondary Education (ESE) FY 2017
Name of Grant Program: Integrated Education and Training/ IntegratedEnglish Literacy and Civics Education / Fund Code: 686/359a
Applicants are required to provide page numbers on every page of the proposal, including appendices and material not subject to the page limits. All narrative responses must be in Arial 10 point font, with 1" margins.
Please indicate in Part I whether applying for an Integrated Education and Training (IET) or Integrated English Literacy and Civics Education (IEL/CE) grant or both (if both, provide separate budgets for each program). Narrative responses may not exceed six(6) pages per proposed program. If submitting proposals for both an IET and an IEL/CE program, narrative responses may not exceed twelve (12) pages. Responses to Section IV(Program Design) and Section V (Budget) are not included in the page limit. Additional attachments will not be reviewed.
Applications are eligible to earn 100 points.
- Provide an overview of the proposed project(s). Describe the proposed integration of education and training components, specifically, how educational supports will be combined with skills training to meet both employer and student needs. What industry-recognized credential(s)will be earned? Include:
- A Timeline
- Number of participants (ABE for IET; ESOL for IEL/CE)
- Student and program outcomes (20 points)
NOTE: If the proposal intends to supplement an existing or pre-existing program, describe all modifications (e.g., target population, curriculum, outcomes).
- Please list and give a brief summary of each participating organization, including employers and workforce partners, and their roles in the proposed project.Give a detailed account of how the organizations will partner to develop and deliver the IET programming. (10 points)
- Identify the regional employment needs where services will be offered and identify the specific occupation or occupational clusterthat will inform your IET or IEL/CE project. Describe the skill needs of these occupations.(5points)
- Identify the target population (ABE or ESOL). Describethe process to recruit, identify, assess,and select students.(5points)
- Describe the integrated instructional model and support services (e.g. advising, tutoring, retention support) to be implemented. If needed, please refer to the Community College Research Center’s typology of integration (page 20). (30 points)
- Identify a lead person for the IET initiative. Describe this person’s experience running IET and/or IEL/CE or similar programs. Additional hours may be provided to an appropriate staff person such as an instructor, advisor, coordinator, or the ABE Director for these purposes. (5 points)
- Describe the planned outcomes and measures that will be used to evaluate the program, identifyingwho will be involved in the evaluation process. (5points)
IV. PROGRAM DESIGN:(10 points)
All applicants must include a chart that shows the class schedule with the hours, days, and weeks for the grant period.
V. BUDGET–(10 points)
Applicants must submit a budget for FY 2017 (September 1, 2016–August 31, 2017).
Applicants are advised to refer to the ESE Grants Management Procedural Manual at to the Fund Use section of the RFP for guidance.
- Budget Narrative: Submit a detailed budget narrative that provides an explanation foreachproposed expenditure.
At the top of the budget narrative, clearly indicate how the applicant agency defines full-time, in terms of the hours per week and weeks per year that determine the total number of annual paid hours for full-time staff.
The budget narrative must correspond to the line item sequence in the Part II Project Expenditures budget detail pages (see Required Forms section of the RFP). The budget narrative must clearly explain each expenditure in the budget forms. For example, the narrative should: briefly summarize the scope of work, hourly rate of pay and annual paid hours for each staff person, with more detail regarding paid staff for whom job descriptions are not provided; itemize the specific costs included in the fringe rate; and, fully explain each proposed non-personnel expenditure.
- Match Narrative: Provide a separate but equally detailed match narrative that describes matching resources consistent with the purpose, priorities, and fund use of this grant program. Identify the source of all matching funds.
IET/IEL/CE grant applicants must provide fully auditable matching resources for each year of the multi-year grant equal to at least 20% of the initial grant award.
The match narrative must correspond to the line item sequence of the Part II Project Expenditures budget detail pages.
- Required Budget Forms: Enter the dollar values of the proposed grant expenditures onto the appropriate budget lines in the Part II Project Expenditures budget detail pages. Enter the dollar values of the proposed grant expenditures and match into Columns A and B in the appropriate budget lines on Schedule B. Round all figures to whole dollar amounts. See the Required Forms section of the RFP.
Use the applicant agency’s definition of full-time employment as a basis for calculating Full Time Equivalents (FTEs) for all salaried staff on both forms.
Note regarding required audit: The copy of the applying agency's latest audit report, submitted as required with the CommunityAdultLearningCenter application, meets the requirement. No additional copy is required with the response to this RFP.
FY 2017 Integrated Education and Training/Integrated English Literacy and EL Civics Fund Code: 686/359a